Gleanings of the Week Ending August 25, 2012

The items below were ‘the cream’ of the articles I read this past week. Click on the light green text to look at the article:

The Secret Life of a Cardboard Box - infographic

Developing Economies At Highest Risk of Climate Change Disasters - resilience outranks risk

3D-Printed Exoskeleton - Engineers at the Nemours/Alfred I. duPont Hospital for Children in Philadelphia used a 3-D printer to make a lightweight plastic exoskeleton for a 2-year-old girl named Emma Lavalle.

Slideshow: Echoes of the Ancients - large file but wonderful images of Mesa Verde and other Southwestern US National parks

Top 25 Wild Bird Photographs of the Week #20 - learning about more birds from around the world with each of these postings

Sunflower Party Time - great pictures of the plant and some insects

Ecuador's Tungurahua volcano (pictures)

Easy whole grain pumpkin-banana bread - sounds yummy….but I would just double the recipe to use up the whole can of pumpkin

Make Room for (the New) Daddy - Essay and slide show from Marlo Thomas

Renewable Energy’s Growth Over the Past 15 Years - infographic

10 Years Ago – In July 2002

Many years ago I started collecting headlines/news blurbs as a way of honing my reading of news. Over the years, the headline collection has been warped by the sources of news I was reading…increasingly online. Reviewing the July 2002 headline gleanings - I forced myself to pick 10.   


  1. "Power Nap" Prevents Burnout; Morning Sleep Perfects A Skill
  2. AIDS will claim 70 million by 2022
  3. U.S. millionaire Steve Fossett became the first solo balloonist to circle the globe nonstop
  4. The monuments of ancient Egypt may have stood for thousands of years in the desert sands, but now they face a new threat -- from rising groundwater.
  5. There are approximately 100,000 more wild flowering plants in the world than previously thought
  6. Sesame Street to introduce HIV positive muppet
  7. Weeks into the state's effort to kill every deer in part of southwest Wisconsin to halt an outbreak of chronic wasting disease, wildlife officials still don't know how they're going to dispose of the tens of thousands of carcasses.
  8. Glowing lava set trees afire and oozed into the ocean before dawn Saturday as thousands of spectators braved Kilauea Volcano's scalding spray to witness the spectacle.
  9. Sea temperatures around Australia's Great Barrier Reef reached record highs this year, doing major damage to the world's largest living entity
  10. During excavations last week at a Roman era palace in Butrint, Albania, researchers working in an upper level reception hall found a tiny ivory object dating to 465 AD. They believe it is Europe's oldest known chess piece.


As usual - the list is heavily skewed toward science and technology although the two about HIV/AIDS reflect how prominent that topic was in the news 10 years ago this month.

Gleanings of the Week Ending May 19, 2012

The items below were ‘the cream’ of the articles I read this past week:

Scientists 'Read' Ash from the Icelandic Volcano Two Years After Its Eruption - A description of how data was collected immediately following the event and how it is now being used to improve model for predicting dispersion of particles - particularly from volcanic eruptions

Sulfur Finding May Hold Key to Gaia Theory of Earth as Living Organism - looking at the Earth as a giant living organism…sulfur in the ocean, atmosphere, and land

Study in Rats Shows High-Fructose Diet Sabotages Learning, Memory - what you eat has an impact…this study says reduce high-fructose and make sure you have enough omega-3 fatty acids

Statistical Analysis Projects Future Temperatures in North America - map that shows the temperature change expected by 2070 for the US.

First Gene Therapy Successful Against Aging-Associated Decline: Mouse Lifespan Extended Up to 24% With a Single Treatment - Research from Spain. Treatment has been found safe and effective in mice. The effectiveness was shown in ‘health span’ not just life extension.

List Of "Most Endangered Rivers" Flows Through National Parks - the Potomac is #1 on this list…that’s pretty close to home for me

Yosemite Nature Notes: Water - 6.5 minute video - waterfalls, churning water, gently flowing water, rainbows in the mist…and then it’s trek all the way to the coast of California; narrated by park rangers

Evolution Of A Glasshouse: From Colonial Glassmaking To Decorative Arts - Jamestown Colonial National Historical Park includes a glassworks!

Prosthetic Retina Offers Simple Solution for Restoring Sight - just one of the promising technologies to address the problem of age related macular degeneration; I hope one of them is practical and effective by the time I need it

-- calculated results --
'''
Computed reactant, transition state and product (electronic energies, gas phase; ±0.6 kcal/mol)

CC(C)SC(=S)/N=C/S → CC(C)SC(=S)NC=S ([1,3] hydrogen shift)

Reactant (Å):
C -0.446 -1.409 0.571
C -1.099 -0.053 0.368
C -2.534 -0.036 0.878
S -0.224 1.268 1.271
C 1.198 1.597 0.337
S 2.273 2.719 0.860
N 1.299 0.903 -0.872
C 2.451 0.464 -1.199
S 2.771 -0.345 -2.695
H 0.580 -1.417 0.209
H -0.443 -1.677 1.628
H -1.006 -2.172 0.025
H -1.069 0.227 -0.684
H -3.011 0.925 0.699
H -2.570 -0.246 1.947
H -3.107 -0.809 0.367
H 3.321 0.567 -0.549
H 1.525 -0.210 -3.168

Transition state (Å), 27.8 kcal/mol above it:
C -0.488 -1.474 0.475
C -1.096 -0.107 0.205
C -2.575 -0.070 0.567
S -0.310 1.198 1.210
C 1.273 1.431 0.542
S 2.318 2.452 1.289
N 1.539 0.737 -0.632
C 2.713 0.711 -1.231
S 2.583 -0.224 -2.621
H 0.574 -1.498 0.238
H -0.609 -1.737 1.526
H -0.992 -2.228 -0.130
H -0.971 0.171 -0.840
H -3.019 0.898 0.340
H -2.718 -0.276 1.628
H -3.105 -0.836 0.003
H 3.590 1.218 -0.848
H 1.206 -0.068 -1.728

Product (Å), at -9.5 kcal/mol:
C -0.520 -1.499 0.453
C -1.119 -0.128 0.175
C -2.579 -0.063 0.610
S -0.283 1.194 1.119
C 1.315 1.380 0.445
S 2.375 2.353 1.222
N 1.575 0.711 -0.731
C 2.781 0.673 -1.371
S 3.019 -0.155 -2.747
H 0.541 -1.549 0.210
H -0.632 -1.741 1.509
H -1.039 -2.257 -0.133
H -1.073 0.120 -0.888
H -3.019 0.908 0.389
H -2.667 -0.247 1.681
H -3.149 -0.830 0.087
H 3.549 1.244 -0.862
H 0.837 0.184 -1.174

Changing bonds at start, saddle and product (Å; atoms numbered as listed): S9-H18 1.34, 1.65, 2.71; N7-H18 2.56, 1.40, 1.01
'''

Backyard Color of the Week: Yellow - last week it was blue….this week is yellow